• Show Date: 02/01/2023
  • Show Type: Open/Limited/Sanction
  • Judged by: Paula Hill Contact Judge
  • Published Date: 20/01/2024

Worcester & Malvern Canine Society




English Setter Post Graduate

1 Loakes' GOLDBIRCH HEARTS DESIRE JW 19 month bitch who presented a clean outline, kind eye head well proportion, deep through chest, good forehand assembly, strong muscular neck of good length, flowing into nicely laid shoulders, moved well with an easy stride, presented in good condition and coat but wouldn't want any heavier. BOB

2 Wilkinsons' PHENSET FIRESTORM 2.5 year old male, shorter coupled than winner and not as positive on move, masculine head with a kind expression, neck of OK length, balanced front and rear, moved well from well muscled rear. RBOB

English Setter Open

1 Lawson's WANSLEY DORIAM GRAY JW 4 year old male, mature in body, masculine head with good depth to muzzle, correct ear set, head carried on muscular neck, dee through chest, nice feet, presented in hard condition and well coated. Moved steadily with drive.

GSP Junior

What a super class of puppies, I really was spoilt and am sure placings will change during their showing career.

1 11.5 month dog, well up to size, lovely head which was balanced, strong muscular neck, nice forehand construction, good feet, strong topline which was held on the move, nice muscled rear end used well to move around the ring. BPIB

2 Bunker's WINTERWELL LITTLE ITCH bitch of good size, pretty head, OK front, good feet, well bent stifle, still needs to develop rear but will come with maturity

3 I really liked this young man, for his overall balanced outline, what a promising future he must have, his movement was a joy to watch, just needs to tighten in topline which spoilt his outline on the move.

GSP Post Graduate

1 Very feminine bitch, small and compact but presented a clean outline, would prefer a bit more length to her neck, lovely front, good depth chest for age, well bodied without being over done,moved out well. RBOB

GSP Open

1 Dymond's SH CH QUINTANA DIAMOND DUST AT FRIARSBELLE JW 19 month male who showed so well, he has a balanced outline, kind masculine head with good pigment, ears set on, strong muscular neck flowing into well laid shoulders, excellent forehand construction, deep through chest, strong over lion, well muscled rear which he used to show good coverage as he moved around the ring. BOB

2 3 year old male, who pushed winner hard, liked his head and the way he held himself on the move, good strong over loin neat feet, well muscled hind quarters, moved with drive.

Gordon Setter Open

1 Ashley-Turners' HERNWOOD THE BOTANIST well up to size male, presented in a coat of good length and quality. His head is masculine without being over done, deep through muzzle, strong neck into good shoulder assembly. Deep through chest, good muscled rear, moved well. BOB

2 Sandiford's HERNWOOD CHRISTMAS EVE smaller bitch who was not in her best clothes, feminine head with gentle expression, OK length to neck, OK front, would prefer neater feet, moved well once she got into her stride.

Hungarian Vizsla Junior

1 Miles' GLENBOWS CARBON COPY lots to like about this 7 month old boy, nicely made all through, good balance to head and gentle expression, neck flows into well laid shoulders, with a good return of upper arm, good depth to chest for age, neat feet, comes alive on the move with excellent footfall, moved true fore and after and very good ground coverage, muscle tone was good for his age. BPIB & RBOB

2 Wall's PERLLANSIDE FLY THE FLAG Smaller than winner, 6 month old pretty bitch, another who is well made, good length to neck, good front, good straight forelegs and nice feet, not quite the bend of stifle as winner, she moves well with a good stride.


Hungarian Vizsla Post Graduate

1 Wall's PERLLANSIDE STREET PARTY 6 month puppy dog, lots to like and another who should have a bright future, he has a balanced outline for age, lovely front with good shoulder placements. Kind gentle head with a soft expression, moved well, just not as together as the Junior winner for BP

Hungarian Vizsla Open

1 Ward's DANTON OBESSION WITH TANTARAVIZ 3 year old bitch, of pleasing size and balance, good reach of neck, strong and muscular flowing into well made shoulders. She has a very appealing expression with good eye shape, lovely tight feet, she stands on straight legs, good depth of chest with spring of rib, she was presented in good muscular condition which enabled her to move around the ring with ease. BOB

2 Porter-Manning & Porter's WALLAROO HAWK EYE JW 4.5 year old male, who appealed for size, I preferred his movement over the 3rd place but he didn't match the class winner. Very masculine in appearance, strong kind head, strong over loins, short coupled, another who was shown in good coat and condition.


Nova Scotia Duck Toller Retriever Puppy

1 Kindel, Anstead Kindel's EUSAINT PRIDE AND JOY lovely class of puppies which was won by a 6 month old bitch, standing 4 square for her age, very attentive to her handler who got the best out of her, she has a lovely outline, pleasing head an lovely pigment, carried on a neck of good length, good forehand construction, lovely feet, good bend f stifle with good muscle tone for her age, she moved very well, once she got settled into her stride BPIB

2 Westwood's EUSAINT ORCHARD THIEVES another promising puppy, very happy and confident for her tender age of 6 months, presented a good balanced outline, I did prefer her head shape over winner, good front, still lots of development to be done, another who moves well for her age.


Nova Scotia Duck Toller Retriever Junior

1 Strevens' TOLLISTY YOU CAN'T DECLINE 16 month boy, loved his masculine head good ear set, lovely pigment, he has good length of upper arm and a nice layback of shoulders, deep through ribs, with elbows close fitting, strong in topline which he held on the move with good tail carriage, another who makes good use of the ring with his effortless movement, in good coat and presented well. RBOB

2 Trickett's CFYRE'S HIGH TEA AT TOLLPEPPER (IMP CAN) 12 month bitch who pushed winner hard, very feminine head, good balance to outline, not in her best of coats but she hides nothing, when she moved, she moved with good drive and an easy stride around the ring.


Nova Scotia Duck Toller Retriever Post Graduate

1 Bate-Ash's EUSAINT HIT THR LIGHTS I liked this boy for his overall appearance and attentiveness to his handler, masculine all through without being overdone in anyway, coat of good quality and texture, in very hard muscular condition, he moved at one with his handler although I would prefer a lower tail carriage.

2 Dorrell's TOLLISTY MOET EN CHANDON JW pleasing outline, masculine in head, kind expression, he has an OK front, deep chest and OK feet, moved OK when settled, with good tail carriage


Nova Scotia Duck Toller Retriever Open

What a super class and I really was spoilt for choice and had a hard decision to make.

1 Strevens' SH CH TOLLEKIN CAIFE GAELACH AT TOLLISTY I really liked this girl, as she appealed to me for her overall balance and b reed type, lower end of the standard, but everything in the right place, excellent length of upper arm with good shoulder placement, legs placed well under body, straight forelegs with neat feet, deep in chest and carrying the correct amount of weight, shown in hard muscular condition all over, she comes alive on the move, true fore and after and good side gate, coat of good texture and condition. BOB

2 Elkin's CH TOLLELKIN CAIFE AMERICANO SGWC well up to size male, who really pushed the winner hard, I just preferred the overall size and balance of the bitch, he is so masculine, has a super masculine head with good pigment, ears set on well, carried on a strong muscular neck leading into super shoulders, ribs well sprung with good coverage, strong muscular condition over loin, excellent bend to stifle, when he moved, he moved with correct footfall and with ease around the ring.


Cocker Spaniel Puppy

Sadly some adults and puppies were very unsettled so this was reflected in my placings today

1 Clifford's TOMARISROAN SHINING STAR OF CHAMFORD 9 month blue roan bitch, good outline, lovely type, has a very pleasing head with ears set low, kind eye, excels in front construction for age, straight forelegs, cat like feet, carrying just the correct amount of weight, moved with a good stride and drive, happily around the ring, coat coming in and well presented BPIB

2 Hutton-Baber ESQUEEN I'M ICONIC AT BABTONKELPIE (IMP POL) 6 month black and white bitch who is very eye catching, such a striking head for his age, wide nostrils, with good eye shape and ears set, another who has good shoulders leading into sturdy body for age, level topline with tail set on, moved very well with a good ground coverage, just not as settled as winner.


Cocker Spaniel Junior

1 Bayliss' SHIREPARK SIR FRANCIS DRAKE BY WILANORAH blue roan dog, who is well up to size, masculine head with dark eye and eyes of good length, excellent forehand with good depth to chest, legs straight, good feet, neck of length which flows well into his topline, strong over loin, good condition with a good second thigh, moved well with a good length of stride, coat of correct texture and well presented. RBOB

2 Tavernor's CASSOM BLUE MUSE AT REGALTAV ultra feminine girl, who pushed the winner hard but just didn't have his confidence on the move, I liked her overall shape and balance, good depth of chest, nice topline, moved well once settled.


Cocker Spaniel Post Graduate

1 Brotherwell's WISSANT DEAR DARLIN blue roan bitch, very feminine and pretty head, with the kindest of eyes,, ears set low with a good length excellent pigment, lovely strong neck which flowed nicely into a good level topline, she is deep through chest, straight legs and good tight feet, lovely bend of stifle, carrying correct amount of weight, she moved out well with good drive and a happy disposition, coat presented in good condition. BOB

2 Pearce's KENWAD BLACK GROUSE AT MISKA JW all black masculine male, with a gentle head and expressive dark eyes, he has a good depth to muzzle, clean muscular neck, flowing into good shoulders, very deep chest with good spring of rib, tight catlike feet, he was shown in hard condition compared to some, movement was true fore and after, coat of good quality.


Cocker Spaniel Open

1 Clifford's WYNCASTLE'S FRENCH QUARTER SMASH WITH CHAMFORD HJCH ShCEx blue roan dog who has a lovely head of good proportions, dark pigment with eyes to match, excellent front, with good straight forelegs, I would prefer tighter feet, deep chested with good spring of rib, level topline with good tailset, moved well around the ring.

2 Jarman's ACQUELIN DOUBLE FARA FLARE blue roan dog who is shorter coupled than winner, super shoulders and good fore chest, deep chested with close fitting elbows, ears set low and of good length, neat feet, strong in topline and over loin, showed good driving action from rear.

Copy the lines below exactly.

<<<
Lowest calculated barriers found (electronic energies, gas phase; products apart, ions in contact; from a machine-learned potential, ±0.6 kcal/mol)

C[C@H](S)[C@@](C)(N)S

| product | reaction energy (kcal/mol) | barrier (kcal/mol) |
|---|---|---|
| C[C@H](S)[C@@](C)([NH3+])[S-] | 17.4 | 31.4 |
| CC(N)S.CC=S | 24.5 | 99.6 |


C/C(O)=C1\C=CC=[S+]1

| product | reaction energy (kcal/mol) | barrier (kcal/mol) |
|---|---|---|
| CC(=O)c1ccc[sH+]1 | 34.2 | 43.1 |
| C=C([OH2+])c1cccs1 | 42.8 | 77.0 |
| C.O=C=C1C=CC=[S+]1 | 25.9 | 78.5 |

* * *

Addition: 10 computed examples (electronic energies, gas phase; relative to separate molecules; closed-shell steps only; ±0.8 kcal/mol)

reaction energy in kcal/mol
C=C=C(O)F.O=c1[nH]o[nH]on1Cl → C=C(C(=O)F)C1(O)NONON1Cl: -53.0
C#COOC=O.NC1=CC(N)C1 → C#COO[C@@H](O)N[C@@H]1C=C(N)C1: -9.4
C=C(NC)ON.C[Si](C)(C)C#N → C/N=C(\CC(=N)[Si](C)(C)C)ON: -3.9
CPNCO.O=C=C=NCS → O=C/C(CPNCO)=N/CS: -54.2
C=CCC(Cl)Cl.O=CCC#CF → FC#C/C=C\OCCCC(Cl)Cl: -12.3
C=CC/N=C\C.O/N=C\NO → C/C=N\CCCC(N=O)NO: -11.6
CC1(O)CNO1.CN=C=CBr → C/N=C(/CBr)N1CC(C)(O)O1: -37.5
C=C1CCC1=S.F/C(S)=C\P → F/C(=C\P)SCC1CCC1=S: -23.4
C=C1C[Si]1(C)Cl.FCNCCCl → C[Si@@]1(Cl)C[C@H]1CN(CF)CCCl: -23.9
C1CC1C1CO1.CN=C(F)F → CNC(F)(F)C1(C2CO2)CC1: -27.0

* * *

Loss of hydrogen bromide, calculated (electronic energies, gas phase; products apart; closed-shell steps only; ±0.6 kcal/mol)

(barrier, reaction energy; kcal/mol)
- CN(C)/C(CBr)=C(/O)P → Br.C=C(C(O)=P)N(C)C: 38.4, +10.9
- C=C=C([C@@H](C)Cl)[C@](C)(Br)CC → Br.C=C=C(C(=C)CC)C(C)Cl: 39.0, +19.9
- C=C=C(CO)C(C)(Br)ON → Br.C=C=C(CO)C(=C)ON: 36.6, +20.5
- C/C=C(/CC)C(C)Br → Br.C=C/C(=C/C)CC: 37.5, +19.1
- CCC(/C=N/[SiH2]C)CBr → Br.C=C(/C=N/[SiH2]C)CC: 54.4, +15.3
- CC(C)C(Br)P(C)C → Br.CC(C)=CP(C)C: 41.4, +17.8
- C[C@@H](Br)[C@@]1(Br)BC=CO1 → Br.C=CC1(Br)BC=CO1: 63.1, +23.2
- C/C=C(/CC)C(C)Br → Br.C=C/C(=C\C)CC: 44.8, +19.9
- O=C1[C@@H](O)C=N[C@@]1(O)Br → Br.O=C1N=CC(O)C1=O: 26.7, +9.4
- C=C(O)C(Br)(CC)CS → Br.C=C(O)/C(=C/C)CS: 45.1, +18.1
>>>

Lowest calculated barriers found (electronic energies, gas phase; products apart, ions in contact; from a machine-learned potential, ±0.6 kcal/mol)

C[C@H](S)[C@@](C)(N)S

| product | reaction energy (kcal/mol) | barrier (kcal/mol) |
|---|---|---|
| C[C@H](S)[C@@](C)([NH3+])[S-] | 17.4 | 31.4 |
| CC(N)S.CC=S | 24.5 | 99.6 |


C/C(O)=C1\C=CC=[S+]1

| product | reaction energy (kcal/mol) | barrier (kcal/mol) |
|---|---|---|
| CC(=O)c1ccc[sH+]1 | 34.2 | 43.1 |
| C=C([OH2+])c1cccs1 | 42.8 | 77.0 |
| C.O=C=C1C=CC=[S+]1 | 25.9 | 78.5 |

* * *

Addition: 10 computed examples (electronic energies, gas phase; relative to separate molecules; closed-shell steps only; ±0.8 kcal/mol)

reaction energy in kcal/mol
C=C=C(O)F.O=c1[nH]o[nH]on1Cl → C=C(C(=O)F)C1(O)NONON1Cl: -53.0
C#COOC=O.NC1=CC(N)C1 → C#COO[C@@H](O)N[C@@H]1C=C(N)C1: -9.4
C=C(NC)ON.C[Si](C)(C)C#N → C/N=C(\CC(=N)[Si](C)(C)C)ON: -3.9
CPNCO.O=C=C=NCS → O=C/C(CPNCO)=N/CS: -54.2
C=CCC(Cl)Cl.O=CCC#CF → FC#C/C=C\OCCCC(Cl)Cl: -12.3
C=CC/N=C\C.O/N=C\NO → C/C=N\CCCC(N=O)NO: -11.6
CC1(O)CNO1.CN=C=CBr → C/N=C(/CBr)N1CC(C)(O)O1: -37.5
C=C1CCC1=S.F/C(S)=C\P → F/C(=C\P)SCC1CCC1=S: -23.4
C=C1C[Si]1(C)Cl.FCNCCCl → C[Si@@]1(Cl)C[C@H]1CN(CF)CCCl: -23.9
C1CC1C1CO1.CN=C(F)F → CNC(F)(F)C1(C2CO2)CC1: -27.0

* * *

Loss of hydrogen bromide, calculated (electronic energies, gas phase; products apart; closed-shell steps only; ±0.6 kcal/mol)

(barrier, reaction energy; kcal/mol)
- CN(C)/C(CBr)=C(/O)P → Br.C=C(C(O)=P)N(C)C: 38.4, +10.9
- C=C=C([C@@H](C)Cl)[C@](C)(Br)CC → Br.C=C=C(C(=C)CC)C(C)Cl: 39.0, +19.9
- C=C=C(CO)C(C)(Br)ON → Br.C=C=C(CO)C(=C)ON: 36.6, +20.5
- C/C=C(/CC)C(C)Br → Br.C=C/C(=C/C)CC: 37.5, +19.1
- CCC(/C=N/[SiH2]C)CBr → Br.C=C(/C=N/[SiH2]C)CC: 54.4, +15.3
- CC(C)C(Br)P(C)C → Br.CC(C)=CP(C)C: 41.4, +17.8
- C[C@@H](Br)[C@@]1(Br)BC=CO1 → Br.C=CC1(Br)BC=CO1: 63.1, +23.2
- C/C=C(/CC)C(C)Br → Br.C=C/C(=C\C)CC: 44.8, +19.9
- O=C1[C@@H](O)C=N[C@@]1(O)Br → Br.O=C1N=CC(O)C1=O: 26.7, +9.4
- C=C(O)C(Br)(CC)CS → Br.C=C(O)/C(=C/C)CS: 45.1, +18.1